**Input**
____________
Isomers by computed energy, kcal/mol (gas phase, electronic energies; best shapes found; from a machine-learned potential, ±0.4 kcal/mol)

CCC(=O)C(=O)C1CO1  0.0
C=C[C@H](O)C(=O)[C@H]1CO1  10.9
C[C@@H]1O[C@@H]1C(=O)[C@H]1CO1  23.4
____________

**To do**
Keep only the lines above with "C1CO1".

**Result**
CCC(=O)C(=O)C1CO1  0.0

*Makes sign of the cross* Twinny may God bless your bundle of joy but mi did think to how uno full a experience you would not have a child that a man didnt want…that is nothing to put on line ..it may be the case but no condition is permanent , the father may change his mind.Your rant move me to tears, put all positives into your boy… God bless and do have a safe delivery

hmmm, no Jamaican flag a wonder if it is a yardie who buss a nut and cut? It’s nice to know that she will have a village to help raise her child, even if the father don’t want to be a part of it. I don’t know if I will make it so public to the world and to my child his father didn’t want to be there. I mean he may come around. Good luck on your bundle of joy.
There is no jamaican flag emoji
Wonda if a mario breed har
Why b so open bout the person you slept wit no wanting you or your child!!! You went there with the person… U didn’t realize who u was sleeping with? Or failed to see the signs?? This msg was so about the guy n not even your child… It sound bitter n immature… Your still hurt!!! SMDH
I’m assuming he doesn’t want the child or wants to claim her because she is/was a dancer. My think is why would u f**k her and cum inside of her, wha u think did ago happen???? I wish her all the best though… She has a legit job now so she should be good… And again niggas ain’t shit , never was and never will be!!
yea, this nuh sound like it write wid love inna har heart fi the chile. it sound like she a throw wud pon the man a say even tho u didnt want the baby it will be fine. Move on my girl. Ask God to help u to get rid of all of the bitterness u carrying. it is not good.
Oh boy. Maybe that post save he sanity. Social media is therapy to a lot bcus then ppl comment with support. Men always skeptical when women get pregnant but once baby born things change.
hope the tiny human is well that’s most important
Grea mother DOOMING her child from BIRTH and PUBLICLY ANNOUNCING HIS ABANDONMENT FROM THE WOMB, yeah … I am sure he will have a great future
Some women REALLY need to keep their LEGS closed and their mouths NOT open.
Jackass , congratulations on the birth of your first born, but this is NOT a post for social media mentioning your son is unwanted by his father. Do that in a phone call.
Maybe he waiting till the baby born to see if it IS his, cuz d pum pum had NUFF mileage.
Maybe he is an idiot not facing responsibility .
I admire your excitement , but it is a mother’s duty to love what grows inside her womb and care for it… U claim u will be giving your son EVERYTHING he wants , but u already KILLED his unborn self-esteem. The fact is, same way u DUMB to post d papa don’t want him, same way u will probably speak NEGATIVELY to him about his father BEFOREHAND he is old enough to formulate his OWN opinion or understand man / woman relationships.
– too many bitter women do this and turn our boys into feminine spritis and doomed homosexuals .
– congratulations on your baby. I hope his father comes around. Keep yuh ass OFF of social media, know yourself and hopefully u will find a next man to love you and claim your baby and father him .
Men should stand up from the start and take responsible. If its not his then that the lessen him must rass learn to wear condom from the start.
Good luck girl brace yourself raising a son as a single mother without a father i walked that road n i will never do it again
Many of y’all are ready to judge this girl based off her profession. I am not a fan or her nor the sister but give Caesar what is due to Caesar. She may have taken a wrong approach to take something this personal to social media which may affect her or the innocent child in the long run but like you stated she is indeed hurt & bitter which we’re all human & at some point we all make mistakes which we then regret. It makes no sense to bash and say stuff you aren’t certain about, all these speculation for what? Because she gets naked for a living? I can personally attest to this. Its not all the time you see signs of anything..sometimes all it takes is an unborn to reveal a man’s true identity. I was with someone I loved and was happy with & it was until I got pregnant I found out who he truly was.. You can be with someone for many years and still not know them fully so to say “don’t breed for a deadbeat n so forth” is utterly nonsense. But like someone mentioned sometimes they do come around after the child is born so I hope for the child’s sake, that man will proceed with a DNA if he must and if its his child, play his part because these things do affect children. Pregnancy is not an easy rd to endure alone, much less being a single mother.. Safe delivery my dear!
wonder if a sell she sell some pussy and the man breed her by mistake ???? the man goodly live with him wife
Wonder y she fullblast di poor unborn pickney like dat bout unwanted my girl not everything for ig cut your loses pullup ur boot straps n prepare your journey as a mother raising a male it takes a village to raise a child hope u have yours in place since u say father dont want no part a make sure u get that childsupprt court